Wrongful Death at Los Angeles Schools

We entrust our children every day to the perceived safety of schools, where we believe they will be adequately supervised and learn something during the day.  Unfortunately, overcrowded schools and untrained teachers have contributed to the rising number of accidents which plague schools every year.  The tragic accidents or negligent actions that lead to the death of a student on school campuses or at school-sponsored events leaves a lasting impact on the school, students, and the student’s family.

Wrongful Death on School Campuses

While the media often focuses on the incidence of gun violence on school campuses each year, many student deaths occur in the sports arena.  In all of 2015, at least 19 students were killed while playing football nationwide.  The rate of participation is slowly decreasing across the nation as parents have become more aware of the inherent dangers in football.

The rate of injuries and deaths on the football field have actually decreased since the first studies were released in the 1960s.  After this point, new safety measures were implemented.  However, deaths continue to happen both on the football field, and off it, throughout school campuses nationwide.  There is no set statistic that clearly lays out the number of students killed each year in unfortunate accidents due to the varying nature of accidents which can occur at schools.  However, the fact that student deaths occur at all are a telling sign to parents who entrust their children to the school districts each day.  The failure of a school, school administrators, and the school district to protect students from harm can lead to a negligence claim for the wrongful death of a student.

Student deaths on campus can also result from hallway fights, accidents on campus, or even from campus bullying.  Student bullying has become an unfortunate topic of conversation throughout the country, as more students experience social media bullying which drives them to emotional distress.  This can tragically lead to adolescents seeking suicide as a means out.  The failure of a school or school faculty members to stop ongoing abuse can result in negligence claims against the school district.

The page is interrupted here by calculated results:
+++
Calculated reactions (gas phase, electronic energies; relative to separate molecules; closed-shell steps only; machine-learned potential)

{"reactant": "BrC(Br)C1CC1.CBOC(C)F", "reactions_ev": [{"product": "CB(C[C@@H](C)C(Br)Br)O[C@H](C)F", "barrier": 2.18, "error": 0.04}, {"product": "CB(CCCC(Br)Br)OC(C)F", "barrier": 2.28, "error": 0.04}, {"product": "CBO.C[C@@H](F)[C@H]1C[C@@H]1C(Br)Br", "barrier": 4.27, "error": 0.04}, {"product": "C.CBOC(F)C(Br)(Br)C1CC1", "barrier": 4.67, "error": 0.04}]}

{"reactant": "C/C=C/[C@@]12C=CC[C@]1(C)O2", "reactions_ev": [{"product": "C=C/C=C(/C=C/C)C(C)=O", "barrier": 1.54, "error": 0.09}, {"product": "C=C1CC=C/C(=C/CC)O1", "barrier": 1.93, "error": 0.02}, {"product": "C/C=C/C1=CC=CC1(C)O", "barrier": 2.18, "error": 0.09}, {"product": "CC=C=C1C=CCC1(C)O", "barrier": 2.55, "error": 0.09}, {"product": "C[C@@H]1C=C2C=CC[C@]1(C)O2", "barrier": 3.09, "error": 0.02, "type": "[1,3] shift of a group"}]}

{"reactant": "CCC(C)N(C)[SiH3]", "reactions_ev": [{"product": "CC1CC[SiH2]N1C.[H][H]", "barrier": 3.06, "error": 0.02, "type": "loss of hydrogen"}, {"product": "C=CCC.CN[SiH3]", "barrier": 3.19, "error": 0.02}, {"product": "CC/C(C)=N/C.[SiH4]", "barrier": 3.28, "error": 0.02}, {"product": "CC/C(C)=N\\C.[SiH4]", "barrier": 3.37, "error": 0.02}, {"product": "C=NC(C)CC.[SiH4]", "barrier": 3.62, "error": 0.02}, {"product": "C.C/C=C/N(C)[SiH3]", "barrier": 4.63, "error": 0.02, "type": "loss of methane"}]}

{"reactant": "CC1NCOS1.NC(N)=C=C=S", "reactions_ev": [{"product": "CC1SOCN1C([C]S)=C(N)N", "barrier": 1.51, "error": 0.04, "type": "addition"}]}

{"reactant": "C=C(O)C(=S)OC", "reactions_ev": [{"product": "COC1=C(O)CS1", "barrier": 2.09, "error": 0.02, "type": "ring closure (ring of 4)"}, {"product": "COC1(S)CC1=O", "barrier": 2.22, "error": 0.02}, {"product": "CC1(O)COC1=S", "barrier": 2.69, "error": 0.03}, {"product": "COC(=S)C(C)=O", "barrier": 2.91, "error": 0.02, "type": "[1,3] hydrogen shift"}]}

{"reactant": "CC(O)N1C=CCN1", "reactions_ev": [{"product": "C1=NNCC1.CC=O", "barrier": 1.85, "error": 0.02, "type": "loss of acetaldehyde"}, {"product": "C1=CNNC1.CC=O", "barrier": 1.95, "error": 0.02, "type": "loss of acetaldehyde"}, {"product": "CC(O)[N+]1=CCC[N-]1", "barrier": 2.21, "error": 0.03, "type": "hydrogen shift"}, {"product": "C1=NNCC1.C=CO", "barrier": 2.33, "error": 0.03}, {"product": "C=CN1C=CCN1.O", "barrier": 2.67, "error": 0.02, "type": "loss of water"}]}

{"reactant": "C/N=N/[C@@](Cl)(Br)[C@H](O)CO", "reactions_ev": [{"product": "CN/N=C(\\Cl)Br.O=CCO", "barrier": 1.52, "error": 0.03}, {"product": "Br.C=N/N=C(\\Cl)C(O)CO", "barrier": 2.19, "error": 0.09, "type": "loss of hydrogen bromide"}, {"product": "CN/N=C(/Cl)Br.O/C=C\\O", "barrier": 2.3, "error": 0.03}, {"product": "C=N/N=C(\\Br)C(O)CO.Cl", "barrier": 2.6, "error": 0.09, "type": "loss of hydrogen chloride"}]}

{"reactant": "BOC1(PC)CN1", "reactions_ev": [{"product": "BO/C(CN)=P/C", "barrier": 2.27, "error": 0.02}, {"product": "BO/C(CN)=P\\C", "barrier": 2.48, "error": 0.09}, {"product": "BO.C/P=C1\\CN1", "barrier": 2.77, "error": 0.02}]}

* * *

Calculated reaction energies (gas phase, no zero-point energy; relative to separate molecules; products apart, ions in contact; closed-shell steps only)

BC(C)OC=C.C=CC(=O)N=C
- B[C@@H](C)O[C@@H]1CCC=C(N=C)O1: reaction energy -127 ± 4 kJ/mol  ([4+2] cycloaddition)
- BC(CC/N=C(\O)C=C)OC=C: reaction energy -80 ± 4 kJ/mol  (addition)

O=C1CC2NC(=S)N12
+++
Back to the page.

School District Negligence

Wrongful death claims against Los Angeles schools often stem from the failure of a school district to properly train their teachers/coaches or supervise students.  Unfortunately, the rising number of deaths throughout the country on school campuses has led to more families experiencing the devastating loss of a child.  A school district may be held liable for negligence in a number of circumstances, many relating to the experience of a coach or teacher in charge of the specific activity which led to the student’s death, including situations regarding extensive bullying.

A family only needs to prove that their child’s death would not have happened but for the action (or inaction) of the school district.  Schools hold a high duty of care to protect their students every day.  The failure of a school to recognize the signs of a dangerous condition and take the necessary actions to prevent it can lead to a claim for negligence by the family of the deceased child.  A wrongful death claim may include medical expenses, funeral expenses, pain and suffering, and loss of consortium.

-- numbers from a calculation --
____________
Computed reactions, easiest found (gas phase, no zero-point energy; products apart; closed-shell steps only; machine-learned potential)

From CNCC(C)(C)C#COC
  C=N.COC(C)=C=C(C)C   barrier 98.7 ± 0.7 kcal/mol; energy change 2.2 ± 0.7 kcal/mol
  C=NC.COC#CC(C)C   barrier 101.8 ± 0.7 kcal/mol; energy change 20.8 ± 0.7 kcal/mol

From CC/C(C)=C(\S)SC
  CC/C(C)=C(\[S-])[SH+]C   barrier 36.9 ± 0.6 kcal/mol; energy change 33.0 ± 0.6 kcal/mol  ([1,3] hydrogen shift)
  C.C=C(CC)C(=S)S   barrier 67.0 ± 2.1 kcal/mol; energy change 11.4 ± 0.6 kcal/mol  (loss of methane)
  C.C=C(C)C(=S)SC   barrier 67.7 ± 0.6 kcal/mol; energy change 8.6 ± 0.6 kcal/mol  (loss of methane)
____________
The text goes on here.

Los Angeles Wrongful Death Attorneys

If you have experienced the tragic loss of a child while at a school campus or participating in a school activity, you are entitled to bring a claim for your loss against the responsible school district.  The Los Angeles wrongful death attorneys of Panish | Shea | Ravipudi LLP have years of experience in assisting families with their wrongful death claims and will work closely with your family during this devastating time. While a wrongful death claim will not bring your child back, but it can hold the school district responsible and work to help move forward from this tragic time so you can focus on the happy memories. Contact our Los Angeles and Newport offices today for your initial free consultation.